Sunday, September 16, 2012

This bears reading

Easiest reactions found, calculated (gas phase, no zero-point energy; products apart; ±1.7 kJ/mol)

O=CCC(OC=O)=C(O)O
* O=CO[C@@]1(C(=O)O)C[C@@H]1O, Ea = 55 kJ/mol; ΔE -28 kJ/mol
* O=CC[C@@]1(C(=O)O)O[C@@H]1O, Ea = 101 kJ/mol; ΔE +2 kJ/mol
* O.O=C=C(CC=O)OC=O, Ea = 197 kJ/mol; ΔE +94 kJ/mol
* O=COC(/C=C/O)=C(O)O, Ea = 283 kJ/mol; ΔE +24 kJ/mol

heard this from sources other than Glenn Beck..
 Just passing this along...true or not...can't hurt....

"There are only two defining forces which have ever offered to die for you: 

Jesus Christ, for your soul and the American soldier, for your freedom."

: Sun, 9 Sep 2012 08:43:27 -07
Subject: Fw: This bears reading:
This sounds far-fetched, but very scary, and it says it’s a “rumor,” but I have read recently where several branches of our government have bought millions of rounds of ammunition lately….Never know what this administration is up to.
This was sent to me by a very reputable business man, and it does say it is a rumor; however, the O campaign is full of very dangerous people with a track record for distorting the truth and doing whatever it takes to win. While I doubt that they are brazen enough to do this, the statements by Biden in VA were probably not simply the tongue slip of a proven idiot but are indicative of the kind of class warfare dialogue that has been around for several years in this Administration.

It's a rumor....for now... but it's what Glenn Beck talked about over a year ago..... I think many things will be happening before this election.. Glenn thought around the Aug/Sept time frame. I hope not, but nothing in the Obama administration would be a surprise. 

What I’m going to report here is only a rumor that presently can’t be confirmed. But it is of such magnitude that it must be made known if only to prepare America for a possible terrible eventuality. And while it has not been confirmed, neither can it authoritatively and convincingly be denied, certainly not in a United States where our Constitutional rights are under constant attack.

The text is interrupted here by numbers from a calculation:
Computed reactions and barriers (gas phase, electronic energies; products apart; ±0.6 kcal/mol)

C=C=C(F)C(=O)[C:1]1(C)N[CH2:2]1 → C=C=C(F)C(=O)[C-:1](C)[NH+]=[CH2:2] (ring opening): broken C1–C2; barrier 43 kcal/mol, reaction energy 4 kcal/mol

C=C=C(F)C(=O)[C:1]1([CH3:2])C[NH:3]1 → C=C=C(F)C(=O)[C:1](C[NH2:3])=[CH2:2] (rearrangement): broken C1–N3, C2–H4; formed N3–H4; barrier 71 kcal/mol, reaction energy -7 kcal/mol

CC(/C=[NH+]\[B-:2](F)(F)[F:3])=[CH2:1] → C/C(=C/N[B:2](F)F)[CH2:1][F:3] ([1,5] shift of a group): broken B2–F3; formed C1–F3; barrier 39 kcal/mol, reaction energy 20 kcal/mol

C=C(C)/C=[NH+:1]\[B-:2](F)(F)[F:3] → C=C(C)/C=[N:1]\[B:2](F)F.[FH:3] (loss of hydrogen fluoride): broken N1–H4, B2–F3; formed H4–F3; barrier 43 kcal/mol, reaction energy 37 kcal/mol

CC(/C=[NH+:1]\[B-](F)(F)F)=[CH2:2] → CC1=C[NH+:1]([B-](F)(F)F)[CH2:2]1 (ring closure (ring of 4)): formed N1–C2; barrier 49 kcal/mol, reaction energy 15 kcal/mol

CC(/[CH:1]=[NH+]\[B-](F)(F)F)=[CH2:2] → CC(=[C:1]=[NH+][B-](F)(F)F)[CH3:2] ([1,3] hydrogen shift): broken C1–H3; formed C2–H3; barrier 75 kcal/mol, reaction energy 14 kcal/mol

C[C:2](/[CH:1]=[NH+]\[B-:4](F)(F)[F:5])=[CH2:3] → C[C@@:2]1([F:5])[C@H:1](N[B:4](F)F)[CH2:3]1 (rearrangement): broken B4–F5; formed C1–C3, C2–F5; barrier 75 kcal/mol, reaction energy 30 kcal/mol

C=C(/C=[NH+:1]\[B-:3](F)(F)F)[CH3:2] → C=C(C=[NH2+:1])[CH2:2][B-:3](F)(F)F (rearrangement): broken N1–B3, C2–H4; formed N1–H4, C2–B3; barrier 77 kcal/mol, reaction energy 28 kcal/mol

This rumor involves an agent of the Department of Homeland Security who allegedly informed a reporter at the Canada Free Press of a “false flag” or faked event to be initiated by Obama administration operatives in the hope of preventing the November presidential elections.

Canada Free Press (CFP) is an independent, conservative, electronic daily newspaper, updated several times a day. It boasts more than 100 writers and columnists who file stories regularly to the newspaper from all corners of the globe.

According to the newspaper’s coverage of this DHS “whistleblower,” the event would be a staged assassination attempt on the life of President Obama that would be blamed on “white supremacists” and subsequently used to enrage black and Hispanic communities driving them to rioting all across the nation.

The faked assassination, says the CFP report, would be carried out through the assistance of DHS agents, and “other colluders” taking their orders from the White House. The objective would be to stir up enough racial unrest to justify the imposition of martial law in major urban cities, including erecting DHS checkpoints, restricting travel, and delaying (possibly indefinitely) the November 2012 elections.

Doug Hagmann, reporting in the May 8, 2012 edition of the Canada Free Press wrote that his informant works in “the upper-echelon of DHS”, which he described as “effectively under the control of Barack Hussein Obama.”

+++
Computed reactions, easiest found (electronic energies, gas phase; reactants and products apart; closed-shell steps only; from a machine-learned potential)

C=C(CC)C(C)(N)S

| product | barrier (eV) | reaction energy (eV) |
|---|---|---|
| C=C(CC)C(C)([NH3+])[S-] | 1.35 ± 0.02 | 0.89 ± 0.02 |
| C=C(CC)C(C)=N.S | 1.58 ± 0.02 | 0.46 ± 0.02 |
| CC[C@]1(C)S[C@@]1(C)N | 2.18 ± 0.02 | -0.37 ± 0.02 |
| CC[C@]1(C)S[C@]1(C)N | 2.31 ± 0.02 | -0.37 ± 0.02 |
| C=C(S)C(=C)CC.N | 3.17 ± 0.02 | 0.63 ± 0.02 |

C[C@]1(F)[C@H](N)O[C@H]1F

| product | barrier (eV) | reaction energy (eV) |
|---|---|---|
| C/C(F)=C\N.O=CF | 1.54 ± 0.02 | 0.30 ± 0.02 |
| C[C@@H](F)[C@H](F)OC=N | 4.15 ± 0.02 | -0.13 ± 0.02 |

CC[C@](C)(O)[C@](C)(CO)NC

| product | barrier (eV) | reaction energy (eV) |
|---|---|---|
| C.CCC(=O)C(C)(CO)NC | 3.95 ± 0.03 | 0.23 ± 0.03 |
| C=O.CC[C@](C)(O)[C@@H](C)NC | 4.07 ± 0.03 | 0.94 ± 0.03 |
| C.CCC(C)(O)/C(CO)=N/C | 4.68 ± 0.03 | 0.55 ± 0.03 |
| C=C.CN[C@@](C)(CO)[C@@H](C)O | 5.12 ± 0.04 | 1.19 ± 0.03 |

CCSCC(CC)OC

| product | barrier (eV) | reaction energy (eV) |
|---|---|---|
| C=C.CCC(CS)OC | 3.40 ± 0.09 | 1.06 ± 0.03 |
| CC.CCS/C=C/OC | 4.78 ± 0.03 | 0.93 ± 0.03 |

N[C@H](CS)[C@H](S)CO

| product | barrier (eV) | reaction energy (eV) |
|---|---|---|
| N.OC/C(S)=C\CS | 2.84 ± 0.03 | 0.73 ± 0.02 |
| N.OCC(S)/C=C/S | 2.89 ± 0.02 | 0.75 ± 0.02 |
| C=C(S)C(N)CS.O | 3.00 ± 0.02 | 0.50 ± 0.02 |
| NCCS.OCC=S | 3.03 ± 0.02 | 1.07 ± 0.02 |
| NC(/C=C/O)CS.S | 3.44 ± 0.02 | 0.85 ± 0.02 |
| CO.NC(C=S)CS | 3.49 ± 0.02 | 1.23 ± 0.02 |
| C=S.NCC(S)CO | 3.52 ± 0.03 | 1.31 ± 0.02 |

C[C@]1(O)CC(=O)[C@@]1(Cl)CO

| product | barrier (eV) | reaction energy (eV) |
|---|---|---|
| C=C(O)C(Cl)(CO)C(C)=O | 1.68 ± 0.03 | -0.05 ± 0.03 |
| C=C(Cl)C(C)(O)CC(=O)O | 2.47 ± 0.03 | -1.04 ± 0.03 |
| C=O.CC1=C(Cl)C(=O)C1.O | 2.56 ± 0.03 | 1.50 ± 0.03 |
| CC(=O)C(Cl)(CO)C(C)=O | 2.83 ± 0.09 | -0.63 ± 0.03 |
| CC(=O)CC(=O)C(Cl)CO | 3.33 ± 0.03 | -0.56 ± 0.03 |
| C[C@]1(O)C=C(O)[C@@]1(Cl)CO | 3.58 ± 0.03 | 0.48 ± 0.03 |

C=NC(C)C.O=C1C=C1

| product | barrier (eV) | reaction energy (eV) |
|---|---|---|
| CC(C)=NCC1CC1=O | 1.05 ± 0.03 | -1.43 ± 0.03 |
| CC(C)N1CC1C=C=O | 1.68 ± 0.09 | -1.53 ± 0.03 |
| C=CC(=O)C(C)(C)N=C | 1.93 ± 0.03 | -2.18 ± 0.03 |
| CC(C)/N=C\C1C=C1O | 2.79 ± 0.03 | -0.42 ± 0.03 |

C[C@]1(CO)[C@@H](F)[C@]1(N)F

| product | barrier (eV) | reaction energy (eV) |
|---|---|---|
| C[C@@]1(CO)C(=N)[C@@H]1F.F | 2.44 ± 0.03 | 1.11 ± 0.03 |
+++

Hagmann’s contact said, “The DHS is actively preparing for massive social unrest inside the United States .. He then corrected himself, stating that ‘a civil war’ is the more appropriate term. Certain elements of the government are not only expecting and preparing for it; they are actually facilitating it.”

The DHS whistleblower mentioned a recent meeting at the Department of Homeland Security where plans were discussed to use pawns to simulate the rioting seen in the Arab Spring countries that would bring on a “controlled chaos” for the benefit of the Obama administration.

“Envisioned by these conspirators are riots starting in urban areas such as New York , followed by a disruption of business and commerce,” the DHS source added. “They want to restrict travel, if not through high energy prices, then by checkpoints and curfews mandated by the rioting and unrest. The whole purpose is to keep Obama in office for another term, no matter how unpopular he is, as he is not finished changing our country from a Constitutional Republic .”

This certainly isn’t the first rumor to surface about Mr. Obama’s intention to subvert the U.S. Constitution, by manipulating economic, racial and social issues that would polarize Americans and bring on enormous conflict. But the full measure of this contrived event, if true, involves total suspension of our democratic rights, and repression on a scale never thought possible in the America we’ve known and cherished all our lives.
It’s a rumor that bears watching … and is worth spreading because the more people who know about it and understand the high level of deceit and treachery that confronts us daily in Washington , the less likely it is for the rumor to become a reality.

The lesson here is that if people are aware of the possibility, even remote, of some great calamity befalling them, they’re on guard. They’re prepared. Their defenses are up. Those who would commit evil will back down fearing a confrontation they can’t win.

The more we talk about the potential for a staged, bogus presidential assassination that would trigger massive civil unrest and possible martial law, the stronger is our defense against it actually occurring. The nation will be watching. Patriots everywhere will be on alert. The Obama administration will be under scrutiny more intense than ever before. It doesn’t have the guts to take on millions of Americans when we’re ready for anything.

Sometimes rumors are a good thing.